So at the moment I've been rocking a Nexus 7, an iPad 2, and a Surface RT.
I don't like any of them, I have a Samsung Series 9 Ultrabook which is the shizzel, but lets talk about the tablets anyway.
Nexus 7. Its form factor is hard to not love. The iPad mini won't fit in a suit pocket, can't slip in a back pocket of jeans, can't fit in the lining of my smallest slr bag. It's great for that. But. It's really ****. The amount of apps that just don't work, are clearly designed with no thought in mind for the device, or worse yet confusing fragmentation in the store. Fruit Ninja for instance, how many damned versions are there, is it the HD or the XL?
[a data listing, not part of this article]
Retro-[4+2] cycloaddition, calculated (electronic energies, gas phase; products apart; closed-shell steps only; machine-learned potential)

(reaction energy, barrier; kcal/mol)
O=NC1=COCC(O)N1 → C=CO.N=C(C=O)N=O: +37.5 ± 2.1, 63.2 ± 2.1
N=C1CCC=CC1=O → C=C=N.C=CC=C=O: +56.9 ± 0.6, 84.5 ± 0.6
C[C@]12CC[C@H](C=N1)CC2 → C=C.CC1=NC=CCC1: +38.8 ± 0.7, 58.9 ± 0.6
CCC1=C(F)OCCO1 → C=C.CCC(=O)C(=O)F: -2.3 ± 0.7, 45.2 ± 0.6
CC[C@@]1(C)SCC2=N[C@@]21F → C=C1N=C1F.CCC(C)=S: +34.6 ± 0.8, 55.4 ± 0.8
C[SiH2]C1=C=CNCS1 → C#CC(=S)[SiH2]C.C=N: +22.2 ± 0.6, 35.0 ± 0.6
CC1CSC(O)=NN1C → C/N=N/C(O)=S.C=CC: +37.1 ± 0.6, 54.7 ± 0.7
CC1=C=C(S)C(C)=NC1 → C=C(C)C#CS.CC#N: -2.0 ± 0.6, 36.1 ± 0.6
N[C@@]1(CC(=O)F)CN[C@@H]2C=C21 → C=N.NC(CC(=O)F)=C1C=C1: +23.2 ± 0.8, 38.2 ± 0.8
CC1=C=C(OBr)CNC1 → C=C(C)C#COBr.C=N: +23.5 ± 0.6, 49.9 ± 0.7
CCCCC1=CCCC(S)C1 → C=CC(=C)CCCC.C=CS: +45.2 ± 0.8, 68.2 ± 0.8
BrC1C=CCCO1 → C=C/C=C/Br.C=O: +35.1 ± 0.5, 57.9 ± 0.5
Back to the article.
Then we get on to simple issue of updates. Oh my how they kill it. I hadn't used it for a month, I had 35 updates pending, but I'd run out of local space, well actually I had almost 0.7gb, but that wasn't enough. Did it tell me that? Did it bollocks, it just ground to a complete halt.
So you delete some videos you've got on the device and it starts it update. Only for your desktop widgets not to work anymore. Then it changes around the shell interface, notifications and settings have jiggled, nothing has told me this, explained this, shown me the changes, It really is an awful beta product dressed up as production ready.
In terms of apps, compatability and the like its difficult, its poor. Web browsing is quite good, and I like the intituative "i'm going to zoom in actually because there are 2+ hyperlinks really close to where you tapped".
iPad. Odd one, it's size means its not slip in pocket, even if you get the mini. Watching videos on it is like trying to smuggle propaganda in to North Korea, your reminded constantly you should only be watching the propaganda available from their channels (iTunes). What if I've got a simple webcast I want to watch? Why can't I just copy it across without needing a computer?
This to me is the start of the collapse of the value of the iPad. If all you do is check facebook, type nothing more than a tweet, and only consume from within the apple ecosystem its fine. Try and use it for anything else, the world falls appart. There are some advantages thou to this, thanks to its munging and compressing of my photos, its very fast when viewing them, and makes a great picture frame, just a very glossy shiny one, with finger marks all over it. As for the folding cover / rest, I've yet to once find a situation a use for it where it isn't almost, but not quite, completely and utterly useless.
It does however have some of the best apps for fringe things. One for me is SkyDemon which is incredibly awesome for private pilots. In fact this one app is the only reason I still have the iPad. The main problem I have with the iPad is you can't do anything, its like been a second class citizen, constantly being told "oh nonono, thats not for you".
/*
Calculated relative energies of isomers, kcal/mol (gas phase, electronic energies; best shapes found)

| isomer | energy |
|---|---|
| C[C@@H]1S[C@@](C)(O)C1=N | 0.0 |
| C=CC(=N)C(C)(O)S | 4.9 ± 0.6 |
| C[C@@H]1O[C@@](C)(S)C1=N | 14.4 ± 0.6 |

---

| isomer | energy |
|---|---|
| C=CC(C=C)CNCN | 0.0 |
| C=C1[C@@H](C)[C@@H]1CNCN | 12.0 ± 0.6 |
| C=C1[C-](C[NH2+]CN)C1C | 72.3 ± 0.7 |

---

| isomer | energy |
|---|---|
| C=N/C(=C/N)C(C)F | 0.0 |
| C/N=C(\C=N)C(C)F | 1.1 ± 0.6 |
| C[C@@H](F)C1=NC[C@H]1N | 5.9 ± 0.6 |
| C[C@@H](F)[C@]12NC[C@H]1N2 | 22.9 ± 0.6 |
| C[C@@H](F)[C@H]1N2C[C@]12N | 24.9 ± 0.6 |

---

| isomer | energy |
|---|---|
| N=C1COCC(=O)C1 | 0.0 |
| C=C(C)OC(=N)C=O | 10.2 ± 0.6 |
| C=C1COCC(=N)O1 | 11.7 ± 0.6 |
| C=C(O)COCC#N | 15.9 ± 0.6 |
| CC(=O)COC=C=N | 32.5 ± 0.6 |
| C#CCOCC(=N)O | 33.5 ± 0.6 |

---

| isomer | energy |
|---|---|
| C=CN1CC(=O)C=CC1=C | 0.0 |
| [O-]C1=CC=C2CCC=[N+]2C1 | 6.4 ± 0.7 |
| C=C1/C=C\C(=C)OC/C=N\1 | 27.4 ± 0.7 |
| C=[C-][N+]1=C(C)C=CC(=O)C1 | 38.7 ± 0.7 |
| C=C=[N+]1CC([O-])=CCC1=C | 74.9 ± 2.1 |

---

| isomer | energy |
|---|---|
| CC(=N)/C(N)=C(\C)O | 0.0 |
| C=C(O)/C(N)=C(/C)N | 5.1 ± 0.6 |
| CC(=[NH2+])/C([NH-])=C(/C)O | 34.5 ± 2.1 |
*/
-- end --
But then we have the worst bit about the iPad, how it truely reminds you its a secondary device. And update. What's that you say, you want iOS 5? Hope you've got a real computer near by. Oh and all your apps will probably disapear. Oh and any data on it, hope you where using the cloud!
Calculated relative energies of isomers, kJ/mol (electronic energies, gas phase; best shapes found; from a machine-learned potential)

| isomer | energy |
|---|---|
| O=C1CSCC1S | 0 |
| OC1CSCC1=S | 33 ± 2 |
| OC1CSC=C1S | 38 ± 2 |
| OC1(S)C=CSC1 | 45 ± 2 |
| S[C@]12CSC[C@H]1O2 | 98 ± 2 |
| CSCC1OC1=S | 158 ± 2 |

| isomer | energy |
|---|---|
| C=C(C)C(C)B(C)N | 0 |
| CCC1(C)CNB1C | 60 ± 2 |
| CC[B-]1(C)[NH2+]C=C1C | 150 ± 2 |
| CC1[B-]2(C)[NH2+]CC12C | 193 ± 2 |
| CB1[NH2+][CH-][C@H](C)[C@@H]1C | 348 ± 2 |

| isomer | energy |
|---|---|
| FC1(F)COCC12CCNC2 | 0 |
| C=NCCC1COCC1(F)F | 49 ± 3 |
| C=NCCC(C)C(F)(F)C=O | 57 ± 3 |
| C=NCCC(=C)C(F)(F)CO | 86 ± 3 |

| isomer | energy |
|---|---|
| CN1CC[SiH2]1 | 0 |
| C=NCC[SiH3] | 63 ± 1 |
| C=[NH+][CH-]C[SiH3] | 181 ± 2 |

| isomer | energy |
|---|---|
| C[C@H]1[C@H](O)OCN1N | 0 |
| C[C@H]1[C@@H](O)OCN1N | 6 ± 2 |
| CC(C=O)N(N)CO | 27 ± 2 |
| C/C(=C\O)N(N)CO | 62 ± 2 |

| isomer | energy |
|---|---|
| C=C(Br)C(=O)[BH-]([OH2+])S | 0 |
| C=C(Br)C(O)(O)BS | 36 ± 2 |
| CC1(Br)B(S)C1(O)O | 100 ± 2 |

* * *

Isomers by computed energy, kJ/mol (electronic energies, gas phase; best shapes found; machine-learned potential, ±2 kJ/mol)

CCc1cc(O)sc1F < CC/C(=C\C=O)C(F)=S < CCC(=C=CO)C(F)=S < CCC1=C(C=O)C1(F)S < CC/C(C#CO)=C(\F)S
0, 48, 131, 186, 198

C=C(C=O)CC#N ≈ C=C(C)C(=O)C#N < C=C1CC(=N)C1=O < N=C1C(=O)[C@H]2C[C@@H]12 < C=C1C(=O)[C@H]2N[C@@H]12
0, 0, 95, 106, 159

* * *

Computed reactant, transition state and product (electronic energies, gas phase; ±3 kJ/mol)

F[C@](Cl)(C#CCl)[C@H]1CN1 → [CH2-]/[NH+]=C\C(F)(Cl)C#CCl (ring opening)

13
reactant, positions in Å
F 0.68 0.35 -1.56
C -0.38 -0.13 -0.82
Cl -1.01 -1.57 -1.67
C -1.42 0.89 -0.76
C -2.27 1.74 -0.66
Cl -3.42 2.88 -0.55
C 0.11 -0.54 0.54
C 1.48 -1.06 0.69
N 1.12 0.28 1.21
H -0.68 -0.90 1.18
H 2.09 -1.10 -0.21
H 1.68 -1.80 1.44
H 1.46 0.98 0.56

13
transition state, 208 kJ/mol above the reactant
F 0.55 0.25 -1.51
C -0.48 -0.14 -0.71
Cl -1.11 -1.70 -1.38
C -1.56 0.84 -0.82
C -2.44 1.66 -0.84
Cl -3.65 2.76 -0.89
C -0.03 -0.27 0.72
C 1.87 -1.03 0.45
N 1.25 0.00 1.10
H -0.83 -0.35 1.44
H 2.61 -0.87 -0.32
H 1.63 -2.02 0.78
H 1.65 0.89 1.37

13
product, +78 kJ/mol relative to the reactant
F 0.16 0.16 -1.74
C -0.59 -0.01 -0.59
Cl -1.00 -1.82 -0.63
C -1.84 0.72 -0.70
C -2.88 1.33 -0.78
Cl -4.28 2.15 -0.90
C 0.15 0.36 0.61
C 2.13 -1.01 0.19
N 1.35 -0.19 0.88
H -0.33 0.91 1.39
H 3.06 -1.30 0.65
H 1.83 -1.33 -0.79
H 1.71 0.08 1.78

Bond lengths, start to saddle to product (Å; atoms in order): C7–C8 1.47, 2.06, 2.44
I see the popularity of the iPad in the same way I do estenders and the collapse of the roman empire.
The Surface RT. If the iPad is a limited product, who wins over simpletons with its charm, the Surface RT is the kid at school that could never fit in with the in crowd. It tries, so hard, to lie about who it is. It cakes on layers of makup. It starts with such hip first impressions you are amazed, but then when something needs to be done, stumbles back, unvailing that its not a dumb ass, and it requires some inteligent conversation. Which would be fine on its own, it just wants to go from Simon Cowel to Shostakovich, which is incredibly jaring.
This is the complaing with the surface RT, take updates for instance. There are about 3 differen't places to look for and at them. What the hell. I love the fact it like the Nexus requires no PC to be fully used, but come on guys, you can do better than that.
It does thou completely win in the lifestyle catagory. Want to watch Top Gear on iPlayer, yup you can, its still not been activated on the iPad 'app' yet, but no worry, IE to the rescue, the flash based player works flawlessly, and with the screen split mode you can have skype on the right.
In terms of getting videos on, it wins hands down, built in file browser, joining a homegroup if you have one, or just copy to the microSD. Excellent.
The idea of the integrated keyboard in the cover is actually very good when your used to it. Sure you can't touch type in the dark easily, because the home keys are very hard to feel rather than press. But it does show its most useful functionality, you can use it as a lighweight PC, need to send a proper email, not a problem. You can also just plug in a USB keyboard if you've got any lieing about, no special perphirals needed. Because you know, office. This is the main killer thing for me, and puts it leagues above the other tablets, that and the whole Flash thing. Because despite all the things people say, its still not dead, HTML5 still hasn't offered the low cost ease of development.
The problem is the App store itself is kinda barren. There are already a few examples of incredibly elegent apps, such as Sky Scanner, but on the whole, there isn't much there. Which is also the problem.
The same way on the desktop eBay make you use their HTML, because its 'good enough', because the browser is fast enough and with flash good enough, no one feels compelled to make apps.
Because of the dire peformance of most mobile networks, the idea of making a nice native app, which holds your hand through all the asyncronous network calls is getting to the point of being essential. All 'top tear' websites have an app. Yet why make one for the Surface?
Ultiamtely all of these devices have flaws. I love the form factor of the nexus, its great for when you want something more than an an eReader, I love the esoteric apps of the iPad. But it's the surface that is the real all rounder.
The problem is, why buy a surface, over an ultrabook? For me it was the battery life, and the fact I wanted a companion device when I was using the ultrabook for coding on. But for someone who isn't needing to dual weild, I can't see why they would choose it.